~~~
[1,5] hydrogen shift, calculated (gas phase, electronic energies; closed-shell steps only)

(barrier, reaction energy; kJ/mol)
- CC1=NCCC1=C=O → CC1=C(C=O)CC=N1: 299 ± 2, -17 ± 2
- NC/[NH+]=C/CC(F)F → [NH3+]CN/C=C/C(F)F: 198 ± 2, 63 ± 2
- C/C(Br)=C1/CC(Cl)(Cl)C1=O → C=C(Br)C1=C(O)C(Cl)(Cl)C1: 163 ± 3, 39 ± 3
- CCC1N=CC=NN1 → CCC1N=NC=CN1: 217 ± 2, 23 ± 2
- CC(=C/N)/C(O)=N/C[SiH](N)F → C/C(C=N)=C(\O)NC[SiH](N)F: 48 ± 3, 30 ± 3
- CSC1=C(C)OCC1=O → C=C1OCC(O)=C1SC: 428 ± 3, 63 ± 3
- CCC1N=CC=NN1 → CCC1=NC=CNN1: 222 ± 2, 20 ± 2
- CC#CC1=C(C)CON1 → C=C1CONC1=C=CC: 213 ± 3, 28 ± 3
- CCC#CC(Cl)NO → CC=C=[C-]C(Cl)[NH2+]O: 293 ± 2, 257 ± 2
- C=C=C=C(CC)CSN → CC#C/C(=C/SN)CC: 251 ± 3, -57 ± 3
- C=C=NC1=C=C(S)OC=C1 → C#C/N=c1/ccoc(S)c1: 105 ± 3, -146 ± 3
- C=NN(SC)/C(N)=N/C(C)=O → C=NN(SC)C(=N)/N=C(/C)O: 66 ± 3, 32 ± 3
- C=C=C(S)C(=C)CN → C#C/C(S)=C(\C)CN: 203 ± 2, -4 ± 2
- OCC1=CCC=C1 → OCC1=CC=CC1: 125 ± 1, -1 ± 1
- CCN=C=C(C)CNC → C=[NH+]C/C(C)=C/[N-]CC: 185 ± 3, 125 ± 3
~~~

Copy the lines before this from the one with "CCC1=NC=CNN1: 222" on.

- CCC1N=CC=NN1 → CCC1=NC=CNN1: 222 ± 2, 20 ± 2
- CC#CC1=C(C)CON1 → C=C1CONC1=C=CC: 213 ± 3, 28 ± 3
- CCC#CC(Cl)NO → CC=C=[C-]C(Cl)[NH2+]O: 293 ± 2, 257 ± 2
- C=C=C=C(CC)CSN → CC#C/C(=C/SN)CC: 251 ± 3, -57 ± 3
- C=C=NC1=C=C(S)OC=C1 → C#C/N=c1/ccoc(S)c1: 105 ± 3, -146 ± 3
- C=NN(SC)/C(N)=N/C(C)=O → C=NN(SC)C(=N)/N=C(/C)O: 66 ± 3, 32 ± 3
- C=C=C(S)C(=C)CN → C#C/C(S)=C(\C)CN: 203 ± 2, -4 ± 2
- OCC1=CCC=C1 → OCC1=CC=CC1: 125 ± 1, -1 ± 1
- CCN=C=C(C)CNC → C=[NH+]C/C(C)=C/[N-]CC: 185 ± 3, 125 ± 3

From an explanation to a heartfelt story of a former tobacco smoker who made the switch, many enthusiasts and organizations are not only pleading for electronic cigarettes, they’re enduring a battle for them.
They’re on the front lines to inform, educate and fight for vapers and these miracle devices we call electronic cigarettes. Various vapers and organizations like CASAA (Consumer Advocates For Smoke-Free Alternatives Association), AEMSA (Amercian E-Liquid Manufacturing Standards Associations), Bill Godshall from Smoke-Free PA and Linc Williams from the on-going “We Are Vapers” documentary film, express their passion by devoting their valuable time and effort into fighting for our rights, our cause and as many of the e-cig users know… our lives. Do you remember that indoor ban on e-cigarettes in your local state or even the latest FDA hearing? – These were the people along with many others fighting for this cause.
The battle for electronic cigarettes didn’t just start, it’s been a slow and tense on-going process for activists and the everyday electronic cigarette user. Now that e-cigarettes are being more publicized by the media and the world is catching wind (or in this case vapor) of these devices, the battle is becoming more known. In September 2010, the FDA issued a number of warning letters to electronic cigarette distributors for various violations of the Federal Food, Drug, and Cosmetic Act including “violations of good manufacturing practices, making unsubstantiated drug claims, and using the devices as delivery mechanisms for active pharmaceutical ingredients.”
FDA has determined that the electronic cigarette products addressed in the warning letters to the distributors, and similar products, are subject to FDA regulation as drugs. Under the FDCA, a company cannot claim that its drug can treat or mitigate a disease, such as nicotine addiction, unless the drug’s safety and effectiveness have been proven. Yet all five companies claim without FDA review of relevant evidence that the products help users quit smoking cigarettes.
It’s understandable to stop drug claims and such without solid proof, but for the FDA to not understand how electronic cigarettes can help users quit smoking tobacco cigarettes after even the smallest amount of research is quite shocking. It always consists of proof, they’re here to protect the public and I know the intentions of the FDA are well, but I’m trying to weigh in if it’s the lack of comprehension or if there is more to it than the same thing we keep hearing “not enough substantial proof”. This is the part where I would compare the two (electronic cigarettes versus tobacco cigarettes), but it isn’t needed, because it’s merely common sense that ‘they’ fail to understand.
For more recent news concerning the FDA’s actions and events, Please visit
Everyday these people mentioned above are informing, speaking, providing proof and encouraging other electronic cigarette users to come forward and tell their own miracle story. But.. that isn’t enough… why? – Many studies on e-cigarettes have been conducted already and more are being conducted right now. Will it take another 29% of lung cancer deaths each year in the U.S. alone, or will it take another 1,000 house fires each year caused by tobacco cigarettes?
Believe it or not, but many people are trying to paint electronic cigarettes red, like they’re the devil… yet each time they walk out of a retail store they’re bombarded with the stench of tobacco smoke and risk of 2nd hand smoke. See: Clearstream Air Study: Ecigs and 2nd Hand Vapor – And you want to actually question if this alternative is better for the public? – Are you surprised by that study? Who would have ever known that we could completely eliminate second smoke in restaurants, houses and from those little kids who don’t have a choice to not be around it.
I initially created the because I wanted to help others. Each day thousands of users are coming to this site just like you have and you can be apart of this movement. You can help by spreading the word about electronic cigarettes and the battle we endure just so we can save another life. If you don’t think it’s that serious, I beg to differ.
The battle may be tough and though many concern for its future, we do have the market, we do have the power in numbers and we will succeed.
This article is dedicated to the ones fighting for electronic cigarettes and the organizations standing in front of it all.Thank you.